September is as many of you may be aware, Childhood Cancer Awareness Month and offers us all a chance to shine a spotlight on the difficulties faced by many children and families when a cancer diagnosis is received. As a parent, to even think about this, is so upsetting and devastating. In many countries, including Ireland, knowledge about childhood cancer is very low. As a result, children and young adults are often misdiagnosed or are only taken to see a doctor when their disease is very advanced and difficult to treat.
As mentioned, this issue is very close to our hearts as a school, in that some of our current students are suffering with a cancer diagnosis and too many of our very recent past pupils have also received devastating news in recent months. An e mail is never the place to go into detail in relation to specific cases, however, please take our word when we say that of late there are too many of our current and past pupils (along with their families) trying to cope with very challenging diagnosis’. When a child is unwell, and the phrase child, also refers to young adults who are 18-19 years old, a parent often has to give up their job to look after their child. This will undoubtedly add to the emotional stress already being experienced by the parent(s). As parents ourselves we can all empathise with how devastating it must be for parents to hear news that their child has cancer. It is frightening and worrying and none of us knows what the future holds, so if we can help one another, as a school family and a community, then, we will have achieved something.
SMC is known far and wide for our warmth and caring nature and most people who know us as a school know that we stay in contact with our past pupils and their families once the boys leave. In the last few months, we have received devastating news about some of our very recent past pupils and want to ensure that we are doing our best to help them and in addition contributing in a meaningful way to cancer care (Milford Hospice). Unfortunately, there are too many families who have been impacted by cancer and who have had the experience of the wonderful care that the Milford Hospice Palliative Care Community provides.
Now more than ever some of our own students and their families need our help. As a staff we will be undertaking our own fundraiser, however, many parents have contacted us to say that they would only love to be given the opportunity to help and support our boys, their families and Milford Hospice. Therefore, we will have a colours day, this Thursday, September 29th, for our students. The boys are only in until 11am this Thursday.
What we are asking is the following:
-- a table of results --
+++
Loss of ammonia, calculated reaction energy and barrier (gas phase, electronic energies; products apart; closed-shell steps only; machine-learned potential, ±0.02 eV)

(reaction energy, barrier; eV)
CC(C)C(C)(N)C=S → CC(C)=C(C)C=S.N: +0.43, 3.15
CC(C)=C(C)C#CCCN → C=CC#CC(C)=C(C)C.N: +0.56, 2.74
C[C@@H]1C(=N)OC[C@H]1N → CC1C=COC1=N.N: +0.66, 3.32
C=CNN(C)N → C=C/N=N/C.N: -0.49, 2.14
CC(C)(N)C(C)(S)Br → C=C(C)C(C)(S)Br.N: +0.78, 3.18
NCC(N)C#CC=O → C=C(N)C#CC=O.N: +0.42, 2.68
+++
- every student donates €2, which will be collected by the tutors on Thursday morning at tutor time.
a variable payment option has also been set up on the school app for parents who may be in a position to, and/or who may wish to contribute more than €2. This is every parents own personal prerogative and please don’t feel that there is any pressure
____________
Easiest reactions found, calculated (gas phase, no zero-point energy; products apart; closed-shell steps only)

{
  "reactant": "C=C(C)[C@@H](C)O[C@](O)(S)Br",
  "reactions_kj_mol": [
    {
      "product": "Br.C=C(C)C(C)OC(=O)S",
      "reaction_energy": -46,
      "barrier": 44,
      "error": 3,
      "type": "loss of hydrogen bromide"
    },
    {
      "product": "Br.C=C(C)C(C)OC(O)=S",
      "reaction_energy": -9,
      "barrier": 58,
      "error": 3,
      "type": "loss of hydrogen bromide"
    },
    {
      "product": "C=C(C)C(C)OC(=O)Br.S",
      "reaction_energy": -27,
      "barrier": 162,
      "error": 3,
      "type": "loss of hydrogen sulfide"
    },
    {
      "product": "C=C(C)C(C)O.O=C(S)Br",
      "reaction_energy": -1,
      "barrier": 172,
      "error": 3
    },
    {
      "product": "C[C@H]1O[C@](S)(Br)OC1(C)C",
      "reaction_energy": -69,
      "barrier": 176,
      "error": 3
    },
    {
      "product": "C=C(C)C(C)OC(=S)Br.O",
      "reaction_energy": 16,
      "barrier": 176,
      "error": 3,
      "type": "loss of water"
    }
  ]
}


{
  "reactant": "COC1=CNNC(=O)O1",
  "reactions_kj_mol": [
    {
      "product": "COC(=O)C=N.N=C=O",
      "reaction_energy": -113,
      "barrier": 140,
      "error": 3,
      "type": "retro-[4+2] cycloaddition"
    },
    {
      "product": "COC1=CNN=C(O)O1",
      "reaction_energy": 54,
      "barrier": 214,
      "error": 3,
      "type": "[1,3] hydrogen shift"
    },
    {
      "product": "COC(=O)CNN=C=O",
      "reaction_energy": -45,
      "barrier": 249,
      "error": 3
    },
    {
      "product": "COC(=O)NNC=C=O",
      "reaction_energy": 7,
      "barrier": 284,
      "error": 3
    }
  ]
}


{
  "reactant": "O=C(F)C#CC1CN1",
  "reactions_kj_mol": [
    {
      "product": "C=[NH+]C=C=C=C([O-])F",
      "reaction_energy": 34,
      "barrier": 170,
      "error": 2,
      "type": "ring opening"
    },
    {
      "product": "OC(F)=C=C=C1CN1",
      "reaction_energy": 167,
      "barrier": 309,
      "error": 2,
      "type": "[1,5] hydrogen shift"
    },
    {
      "product": "F.O=C=C=C=C1CN1",
      "reaction_energy": 180,
      "barrier": 315,
      "error": 2,
      "type": "loss of hydrogen fluoride"
    },
    {
      "product": "O=C(F)/C=C1/[C@H]2N[C@@H]12",
      "reaction_energy": 46,
      "barrier": 352,
      "error": 9
    },
    {
      "product": "O=C(F)/C=C1\\C2CN12",
      "reaction_energy": 6,
      "barrier": 367,
      "error": 3
    }
  ]
}


{
  "reactant": "CC1=CC(=C=O)C(O)S1",
  "reactions_kj_mol": [
    {
      "product": "C/C(S)=C/C(=C=O)C=O",
      "reaction_energy": 16,
      "barrier": 148,
      "error": 3
    },
    {
      "product": "C/C(=C/C=C=O)SC=O",
      "reaction_energy": 21,
      "barrier": 245,
      "error": 3
    },
    {
      "product": "CC(C=C=C=O)SC=O",
      "reaction_energy": 102,
      "barrier": 258,
      "error": 3
    }
  ]
}


{
  "reactant": "Cl[C@@]12C[C@@H]1NO2",
  "reactions_kj_mol": [
    {
      "product": "N=CCC(=O)Cl",
      "reaction_energy": -347,
      "barrier": 111,
      "error": 2
    },
    {
      "product": "C=C(Cl)/C=[NH+]\\[O-]",
      "reaction_energy": -106,
      "barrier": 164,
      "error": 2
    },
    {
      "product": "C=C1ONC1Cl",
      "reaction_energy": -77,
      "barrier": 167,
      "error": 2
    },
    {
      "product": "O=C(Cl)C1CN1",
      "reaction_energy": -287,
      "barrier": 199,
      "error": 9
    }
  ]
}


{
  "reactant": "CO[C@@H]1C(=S)ON=C[C@@H]1C",
____________
we will also have teacher/students out on Thursday morning with buckets for any parents who may wish to donate any loose change
We fully appreciate that, at the moment, things are difficult for many families, with the rising cost of living, hence, the cap of €2. Some parents may be in a position to donate more, and if you can, of course we would be very grateful.
Any monies collected will be divided between the families of students in our school whose child has a cancer diagnosis and who need the help of us, their SMC family, and of course to the wonderful care team in Milford Hospice.
We thank you in advance for your help and support. We have witnessed recently, with the flood, the affinity and grá that our parents and students have for our school, with offers of help etc. over the weekend. We are now asking you to assist us in providing help to some members of our school community and their families.
From everyone in SMC